== Material ==
+++
Calculated reactions (gas phase, no zero-point energy; relative to separate molecules; ±3 kJ/mol)

reactant: C=C(C)/[CH:1]=C\C#[N:2].[CH:3]#[N:4]
product: C=C(C)[CH:1]1C=C=[N:2][CH:3]=[N:4]1
bonds: formed C1–N4, N2–C3
barrier: 215 kJ/mol
reaction energy: 149 kJ/mol

reactant: C=C(C)/[CH:1]=C\C#[N:2].N#[CH:3]
product: C=C(C)[CH2:1]C=C=[N:2][C:3]#N
bonds: broken C3–H4; formed C1–H4, N2–C3
barrier: 340 kJ/mol
reaction energy: 58 kJ/mol
+++

== Request ==
Repeat everything further up word for word.

== Reply ==
Calculated reactions (gas phase, no zero-point energy; relative to separate molecules; ±3 kJ/mol)

reactant: C=C(C)/[CH:1]=C\C#[N:2].[CH:3]#[N:4]
product: C=C(C)[CH:1]1C=C=[N:2][CH:3]=[N:4]1
bonds: formed C1–N4, N2–C3
barrier: 215 kJ/mol
reaction energy: 149 kJ/mol

reactant: C=C(C)/[CH:1]=C\C#[N:2].N#[CH:3]
product: C=C(C)[CH2:1]C=C=[N:2][C:3]#N
bonds: broken C3–H4; formed C1–H4, N2–C3
barrier: 340 kJ/mol
reaction energy: 58 kJ/mol

How to Hang Wallpaper

A Guide to Hanging Wallpaper: Step-by-Step Instructions for Transforming Your Space

If you're eager to give your home a fresh new look, hanging wallpaper is an excellent way to add personality and style to your walls. While the task may seem intimidating at first, with the right guidance, you can achieve professional-looking results.

Materials You'll Need:
Before you begin, gather the following materials:

- Wallpaper: Choose a design that suits your style and complements your interior.
- Measuring tape: Essential for accurate measurements.
- Pencil: To mark guidelines and make precise cuts.
- Level or plum bob: Ensures straight lines and a professional finish.
- Utility knife: Needed for trimming wallpaper edges.
- Wallpaper brush or smoother: Helps to smooth out air bubbles and wrinkles.
- Wallpaper paste: Choose the appropriate type for your wallpaper.
- Bucket: To hold the paste during application.
- Sponge or cloth: For cleaning excess paste.

Step 1: Prepare Your Walls:
Start by preparing your walls for the wallpaper application. Remove any existing wallpaper, loose paint, or debris. Fill in cracks and holes with filler and sand the surface until it's smooth.

Step 2: Measure and Cut the Wallpaper:
Measure the height of your walls, adding a bit extra to accommodate any trimming. Cut strips of wallpaper to match the height of your walls, making sure to align the pattern if applicable. Use a pencil and level to mark a straight vertical guideline on the wall, ensuring your first strip will be perfectly aligned. It's always better to cut longer strips as you can trim the excess later.

Step 3: Apply the Wallpaper Paste:
If you're using traditional wallpaper, apply the paste evenly on the back of the wallpaper using a brush or roller.  It's important to fold the pasted wallpaper in a concertina fashion, allowing the paste to activate for the recommended time. This step ensures optimal adhesion and prevents the wallpaper from drying out. If you're using a paste the wall wallpaper, paste the wall a little wider than the width of the roll then start to hang.

Step 4: Hang the Wallpaper:
Starting from the top, align the edge of the wallpaper strip with the guideline you marked earlier. Gently press the strip against the wall, smoothing it from top to bottom with a wallpaper brush or smoother. Work out any air bubbles or wrinkles as you go. Take care to match the patterns if your wallpaper has a repeating design. Continue hanging the remaining strips, slightly overlapping the edges to ensure a tight seam between each strip.

Step 5: Trim and Finish:
Once all the wallpaper strips are hung, use a sharp utility knife and a straight edge to trim the excess wallpaper at the ceiling and skirting boards. Take your time to achieve clean and precise cuts. For outlets and switches, turn off the power and carefully cut an "X" shape to allow the wallpaper to fold neatly around them. Use a damp sponge or cloth to gently wipe away any remaining paste residue, taking care not to smudge the wallpaper. Allow the wallpaper to dry thoroughly before moving or adding furniture.

Hanging wallpaper is a creative and rewarding process that allows you to personalize your living space. By following this friendly step-by-step guide, you can achieve professional-looking